
(tenable January–March 2018)

APPLICATIONS SHOULD BE SENT TO THE REGISTRAR at TO ARRIVE NO LATER THAN WEDNESDAY 17MAY 2017. For information on how to submit visual material (if applicable), see below and the information sheet.
Please ensure that the pagination matches the indicators for the end of each page. The form is available as a Word document at
1. / Surname / 2. / Address
3. / Tel.
4. / E-mail
5. / Nationality / Country/countries of residence since February 2014
6. / Names, postal addresses, telephone numbers and e-mail addresses of three referees who are familiar with you and your work.
1. / 2. / 3.
7. / Title of the project that you would propose to undertake in Rome
End of page 1
Name / Surname
8. / Can you speak and/or read Italian?
9. / Have you already visited Rome or Italy? Please give details.
10. / Where did you hear about the Henry Moore Foundation–BSR Fellowship?
11. / Please include with your application
a curriculum vitae of no more than three sides A4
a project proposal of no more than two sides A4
a completed monitoring form(see page 3)
12. / For practice-based researchers only. Please delete or circle one of the underlined options in the first two sections
I am submitting images / a show-reel as part of my application.
The material is being sent on a memory stick/CD/DVD / by WeTransfer
I include with my application a completed form describing the work (no more than one side)
13. / It is anticipated that interviews will be held in late June/early July. You will be notified of the date when we acknowledge receipt of your application.
I confirm that, if shortlisted, I shall be available for interview and can cover all my travel and other interview expenses.(Candidates resident in the UK will be required to attend an interview in person in London. Those resident outside the UK may be interviewed via Skype (but should note that this has implications for showing any work.)
I confirm that the information given in this application is, to the best of my knowledge, complete and accurate.
Submitting this form constitutes your acceptance of all the terms and conditions contained in the announcement of this Fellowship.
Signature / Date
End of page 2

The British School at RomeMonitoring Form

As part of the BSR’s commitment to equal opportunities, the age, gender and ethnic origin of people who apply is monitored. We should be grateful, therefore, if you would complete this form. Any information that you give will remain confidential. The form will be detached from your application, will not form any part of the selection process, and will be used only for the purposes of monitoring.

Please do not sign the form, or give your name.

Thank you for your cooperation.

Date of Birth (dd/mm/yyyy) / / / /  /

Prefer not to say

 /


/  /


/  /

Prefer not to say

Please show which group best describes your ethnic origin or descent by ticking ONE of the boxes below.

The groups are as recommended by ACAS.

Asian or Asian British

 / Bangladeshi /  / Indian /  / Pakistani /  / Any other Asian background, please write in box

Black or Black British

 / African /  / Caribbean /  / Any other Black background, please write in box


 / Chinese /  / Any other, please write in box

Mixed heritage

 / White and Asian /  / White and Black African /  / White and Black Caribbean /  / Any other mixed background, please write in box


 / British /  / English /  / Irish /  / Scottish /  / Welsh /  / Any other White background, please write in box

Other ethnic group

 / Any other ethnic group, please write in box

Prefer not to say

Do you consider yourself to have a disability or a long-term health condition? /  / No /  / Yes /  /

Prefer not to say

HMF 2017–18End of page 3

Practice-based researchers: please complete EITHER page 4 OR page 5

List of images submitted in support of application for:

Henry Moore Foundation–BSR Fellowship

Name of candidate: ......

You can submit up to ten images of at least five pieces of your recent work. You should take note of the aims of this particular Fellowship when you select the images. They should be saved in RGB JPEG digital file format, at a screen-based resolution of 72 dpi, with maximum dimensions of 1024 × 768 pixels. Please ensure that JPEGS and CD/memory stick are PC-compatible. The files should be named as follows: first four letters of your surname, first letter of your first name, number corresponding to the image list (e.g. Gill Clark’s third image — clarg03).

Stills from video or performance works should not be included as images. If you work with film, video or performance, you should submit a show-reel (see page 5).

The files may be sent on a memory stick or CD/DVD to The Registrar (HMF), British School at Rome, 10 Carlton House Terrace, London, SW1Y 5AH; or via WeTransfer to . See the information sheet for further instructions.

no. / Title of work / Size (in cm)
Height Width Depth / Year of
completion / Medium

End of page 4

Practice-based researchers: please complete EITHER page 4 OR page 5

/*
Computed reactions, easiest found (electronic energies, gas phase; reactants and products apart; closed-shell steps only; machine-learned potential)

reaction, barrier, reaction energy (kJ/mol)
F[C@@H](Cl)[C@@H]1N=C(Cl)CO1 -> F[C@@H]1OCC(Cl)=N[C@H]1Cl | 272 ± 3 | -2 ± 3
F[C@@H](Cl)[C@@H]1N=C(Cl)CO1 -> OC/C(Cl)=N\C=C(\F)Cl | 292 ± 3 | 80 ± 3
F[C@@H](Cl)[C@@H]1N=C(Cl)CO1 -> O=C[C@H](Cl)/N=C\[C@@H](F)Cl | 296 ± 3 | 64 ± 3
F[C@@H](Cl)[C@@H]1N=C(Cl)CO1 -> O=C[C@@H](Cl)/N=C/[C@@H](F)Cl | 298 ± 3 | 49 ± 3
F[C@@H](Cl)[C@@H]1N=C(Cl)CO1 -> Clc1cocn1.FCCl | 308 ± 3 | 42 ± 3
F[C@@H](Cl)[C@@H]1N=C(Cl)CO1 -> Cl/C=C1\N=C(Cl)CO1.F | 309 ± 3 | 47 ± 3
F[C@@H](Cl)[C@@H]1N=C(Cl)CO1 -> F[C@@H]1N=C(Cl)CO[C@@H]1Cl | 316 ± 3 | -5 ± 3
F[C@@H](Cl)[C@@H]1N=C(Cl)CO1 -> FCC1(Cl)N=C(Cl)CO1 | 324 ± 3 | -11 ± 3
C=CNCF.CN([SiH2-])C=[NH2+] -> C[N+]1([SiH2-])CC(NCF)C1N | 239 ± 3 | 1 ± 3
C=CNCF.CN([SiH2-])C=[NH2+] -> [NH2+]=CN([SiH2-])CCCNCF | 359 ± 3 | -102 ± 3
CC#C/C(C#N)=N\O -> Cc1conc1C#N | 287 ± 2 | -179 ± 2
CC#C/C(C#N)=N\O -> C=C=C1C(=N)/C1=N/O | 320 ± 3 | 229 ± 2
C#CCC(=S)OC(C)(C)CC -> C#CCC(=O)S.CC=C(C)C | 150 ± 3 | 49 ± 3
C#CCC(=S)OC(C)(C)CC -> CCC(C)(C)Oc1cccs1 | 223 ± 3 | -154 ± 3
C#CCC(=S)OC(C)(C)CC -> C#CC=C=S.CCC(C)(C)O | 294 ± 3 | 120 ± 3
C#CCC(=S)OC(C)(C)CC -> C=C=CC(=S)OC(C)(C)CC | 327 ± 9 | -14 ± 3
CSC1=C(C)OCC1=O -> CS/C(C(C)=O)=C1/CO1 | 223 ± 3 | 169 ± 3
CSC1=C(C)OCC1=O -> CSc1c(O)coc1C | 311 ± 3 | 24 ± 3
CSC1=C(C)OCC1=O -> C=C1[OH+]CC([O-])=C1SC | 352 ± 3 | 278 ± 3
CSC1=C(C)OCC1=O -> C=C1OCC(O)=C1SC | 428 ± 3 | 63 ± 3
C=C=NCF.NN1CC1C=S -> C=C(/N=C\F)[C@@H](S)[C@H]1CN1N | 113 ± 3 | -140 ± 3
*/

Show-reel submitted in support of application for:

Henry Moore Foundation–BSR Fellowship

Name of candidate: ......

You should submit one show-reel of your recent work, lasting five minutes. You should take note of the aims of the Fellowship when you select the work. The following file formats will be accepted: .mov, .mp4, .qt and .vob. If sending a DVD, it must be PAL (Region 2/Europe-compatible) and should contain only the five-minute show-reel you would like the selectors to view. The DVD, memory stick or file should be clearly marked with your name and surname; and if you are sending a file by a sharing service, please ensure the message includes your name, surname and postcode.

If you feel that it is important that you show some images in addition to your film, video and/or performance work, you may include some still images on the showreel, but should adjust the length of the moving image section of the show-reel (each still image counting as 30 seconds).

The files may be sent on a memory stick or CD/DVD to The Registrar (HMF), British School at Rome, 10 Carlton House Terrace, London, SW1Y 5AH; or via WeTransfer to . See the information sheet for further instructions.

Title(s) of work(s) / Year of completion
Brief description of the extracts in your show-reel, and details of how the extract relates to the whole work:

The viewing of this DVD will be strictly limited to five minutes.

End of page 5